A1 Skyraider - Trolls The Enemy With A Toilet Bomb" And "The Kitchen Sink"
The Fat Electrician - S3 - E10
A quick review of The U.S. Airforce's A1 Skyraider and historical breakdown of the time they troll the enemy with a toilet bomb" And "The Kitchen Sink"
The Fat Electrician: Season 3 - 48 Episode s
3x1 - Kamikaze Pigeon Guided Bombs: How They Work
January 8, 2023
A review and historical breakdown of Kamikaze Pigeon Guided Bombs.
3x2 - USAF New Rapid Dragon Weapon: A C17 Launching 45 Cruise Missiles
January 15, 2023
A quick review and breakdown of The U.S. Airforce's New Rapid Dragon Weapon: A C17 Launching 45 Cruise Missiles.
3x3 - Anti-tank Nerf Football Grenade - Yes, It's Real!
January 19, 2023
A historical breakdown of the U.S. Army's Anti-tank Nerf Football Grenade.
3x4 - War Tractor - Don't Mess With Farmers - John Deere A1/A2
January 22, 2023
A quick historical breakdown of the U.S. War Tractor - John Deere A1/A2
3x5 - Marines Outsmart DARPA's Advanced Al
January 29, 2023
A quick breakdown about the time U.S. Marines Outsmart DARPA's Advanced Al
3x6 - F-15 Eagle - The Most Gangster Fighter Jet Of All Time
February 5, 2023
A quick review and historical breakdown of F-15 Eagle - The Most Gangster Fighter Jet Of All Time.
3x7 - F-22 Raptor vs. Spy Balloon - Overkill?
February 12, 2023
A quick review and breakdown of a F -22 Raptor vs. Spy Balloon
3x8 - Toilet Sinks Submarine - Most Expensive Bowel Movement Ever?
February 19, 2023
A quick historical breakdown of how a toilet sinks a submarine.
3x9 - Greatest "Not A Tank" Of All Time - The Bradley Fighting Vehicle
February 26, 2023
A quick review and historical breakdown of U.S. Military's Bradley Fighting Vehicle.
3x10 - A1 Skyraider - Trolls The Enemy With A Toilet Bomb" And "The Kitchen Sink"
March 5, 2023
A quick review of The U.S. Airforce's A1 Skyraider and historical breakdown of the time they troll the enemy with a toilet bomb" And "The Kitchen Sink"
3x11 - America's Kamikaze Drone
March 12, 2023
A quick review of America's kamikaze drone the "Switchblade"
3x12 - The Bunker Busting Howitzer Bomb that Ended Desert Storm
March 19, 2023
A historical breakdown of the time America used a bunker busting howitzer bomb to end Desert Storm.
3x13 - Weaponizing Ice Cream In WWII
March 26, 2023
A historical breakdown of how American weaponized ice cream in WWII.
3x14 - America's Secret Underground Cheese Bunkers
April 2, 2023
A review and historical breakdown of the cheesiest conspiracy of all time. America's secret underground cheese bunkers.
3x15 - Bat Bombs - MORE Terrifying Than Atomic Bombs?!
April 12, 2023
A review and historical breakdown of America's Bat Bomb
3x16 - Anti-Tank Dogs & Explosive Rats - Insane Animal Weapons Used In WW2!
April 16, 2023
A historical breakdown of Anti-Tank Dogs & Explosive Rats the Insane animal weapons used during World War II
3x17 - 900 Sonic Booms Per Second - XF-84H Thunderscreech
April 23, 2023
A review and historical breakdown of U.S. Airforce's XF-84H Thunderscreech. The loudest plane in existence.
April 30, 2023
A historical breakdown of the British operation "Blue Peacock" AKA CHICKEN POWERED NUCLEAR LANDMINE
3x19 - The Most Gangster Politician Ever - Cassius Marcellus Clay
May 7, 2023
A historical breakdown of America's most gangster and un talked about politician of all time, Cassius Marcellus Clay
3x20 - BAZOOKA TANK - M50 Ontos - "The Thing"
May 14, 2023
A review and historical breakdown of the U.S. Marines M50 Ontos, "The Thing".
3x21 - The Greatest Attack Jet You've Never Heard Of- A-37 Dragonfly - "The Super Tweet"
May 21, 2023
A review and historical breakdown of the U.S. Airforce's A-37 Dragonfly - "The Super Tweet"
3x22 - Fight Fire With Nukes?
May 28, 2023
That time in 1966 the Soviet Union tried to fight a fire with nukes.
3x23 - 450 Marines Vs The Imperial Japanese Navy - Wake Island
June 4, 2023
A historical breakdown of the battle of Wake Island on December 11, 1941
3x24 - Winter Soldier OD's on METH, Becomes Unkillable - Aimo Koivunen
June 11, 2023
A historical breakdown of Finnish Special Operations Soldier Aimo Koivunen. The man who OD on Meth and trolled the Soviets for two weeks.
3x25 - America Stole A German Submarine And Stuck It In Chicago
June 19, 2023
A historical breakdown of U.S. Navy's hunter task force group 22.3 captured U-boat 515 on April 9, 1944
3x26 - America's Airborne Anti-hero - Jake "McNasty McNiece
June 27, 2023
A historical breakdown of America's Airborne anti hero - Jake "McNasty McNiece
3x27 - WW2 Veteran vs. HOA - Van T. Barfoot
July 4, 2023
A historical breakdown of the time a World War II veteran and Medal of Honor winner Van T. Barfoot took on his HOA
3x28 - The Most Gangster Marine Of All Time - Dan Daly
July 11, 2023
A historical breakdown of 2 time Medal of Honor winner U.S. Marine Corps Sergeant Major Dan Daly.
3x29 - America Obliterates Half Of Iran's Navy In 8 Hours!- Operation Praying Mantis
July 18, 2023
A historical breakdown of The U.S. Navy's April 18, 1988 Operation Praying Mantis.
3x30 - The Last War Chief - Joe Medicine Crow
July 26, 2023
A historical breakdown of the Last Native American War Chief, Joe Medicine Crow
3x31 - US Navy's Unluckiest Ship With An Untouchable Crew - USS William D. Porter
August 4, 2023
A historical breakdown of U.S. Navy's unluckiest ship the USS William D. Porter
3x32 - Wrecking & Trolling The Germans With A Wooden Plane- DH-98 Mosquito
August 15, 2023
A historical breakdown of RFA DH-98 Mosquito
3x33 - Unrolling History: Military Grade Toilet Paper
August 23, 2023
A Fat Electrician history rant on military grade toilet paper
3x34 - America's War Horse Marine - Sergeant Reckless
September 3, 2023
A historical breakdown of U.S. Marine Sergeant Reckless. The Korean War horse.
3x35 - American's Freedom Fighter - Lewis Millet - "Fix Bayonets"
September 13, 2023
A historical breakdown of Medal of Honor winner U.S. Army Colonel Lewis L. "Bayonet" Millet.
3x36 - America's Million Sci-Fi Arsenal - The Advanced Combat Rifle Program
September 20, 2023
A historical breakdown of the time the government wasted Million tax dollars.
3x37 - Basically A War Crime - America's Future Weapon The XM-29
September 27, 2023
A historical breakdown of the U.S. Government committed a 150 year old war crime.
3x38 - World War Tree - Operation Paul Bunyan
October 5, 2023
A historical breakdown of the July 1953 Korean axe murder incident that almost started World War III and Operation Paul Bunyan.
3x39 - The Infamous Eager Beavers & Their Custom B17 Bomber -Old 666
October 13, 2023
A historical breakdown the infamous Eager Beavers & their custom B17 Bomber -Old 666.
3x40 - The Ghost of Bataan, Arthur Wermuth - A One Man Army With 116 Kills
October 20, 2023
A historical breakdown of U.S. Army Major Arthur Warmuth. The Ghost of Batan
3x41 - RAF's Legless Antihero - Sir Douglas Bader
October 29, 2023
A historical breakdown of British Royal Air Force's Group Captain Sir Douglas Bader.
3x42 - Angry Old Veteran vs. 700 Redcoats - Samuel Whittemore
November 4, 2023
A historical breakdown of farmer and soldier Captain Samuel Whitmore and the time he told 700 Readcoats to get off his lawn.
3x43 - America Dismantles Pirate Nations For Touching Their Boats - The Barbary Wars
November 14, 2023
A historical breakdown of that time America created the U.S. Navy to hunt pirates. And the Barbary Wars
3x44 - 43 Mailmen Fight The Germans - The First Battle Of WW2
November 21, 2023
A historical breakdown of the first battle of World War II. 43 Polish Mailmen VS a Nazi Battalion
3x45 - The Limping Lady - Deadliest Spy Of WW2 - Virginia Hall
November 30, 2023
A historical breakdown of Virginia Hall AKA the limping lady. The deadliest spy in WWII
3x46 - Biggest Logistical Flex Of All Time - Berlin Airlift
December 10, 2023
A historical breakdown of the Largest logistics flex of af all time that prove Communism Sucks! The Berlin Airlift
3x47 - Eggnog Riot At West Point - A Military Christmas Story
December 20, 2023
A historical breakdown of the Eggnog riot of West Point in 1826.
3x48 - The Berlin Wall: How Communism Turned East Germany Into A Prison State
December 30, 2023
A historical breakdown of communism and the Berlin Wall turning East Germany into Capitalism Vs Communism.

Repeat everything further down word for word.

Easiest reactions found, calculated (gas phase, electronic energies; products apart; closed-shell steps only)

C=NCN=C=NS
  C=NCN(S)C#N   energy change -22 ± 2 kJ/mol; activation energy 123 ± 2 kJ/mol
  [S-][N+]1=C=NCNC1   energy change 102 ± 9 kJ/mol; activation energy 143 ± 2 kJ/mol
  C=NCNC#[N+][S-]   energy change 37 ± 2 kJ/mol; activation energy 220 ± 2 kJ/mol
  SNC1=NCN=C1   energy change -125 ± 2 kJ/mol; activation energy 319 ± 2 kJ/mol

CC=C=C(S)C(C)S
  C/C=C\[C@]1(S)S[C@@H]1C   energy change -48 ± 2 kJ/mol; activation energy 132 ± 2 kJ/mol
  CC=S.CCC#CS   energy change 108 ± 2 kJ/mol; activation energy 192 ± 2 kJ/mol
  CCC1=C(C(C)S)S1   energy change 48 ± 2 kJ/mol; activation energy 230 ± 2 kJ/mol
  CC#C/C(S)=C/C.S   energy change 73 ± 2 kJ/mol; activation energy 232 ± 2 kJ/mol
  C=CS.CCC#CS   energy change 120 ± 2 kJ/mol; activation energy 255 ± 2 kJ/mol
  CCC1=C(S)C(C)S1   energy change -74 ± 2 kJ/mol; activation energy 269 ± 3 kJ/mol

COC(CN)(CO)OCPC
  CO/C(=C\N)CO.CPCO   energy change 64 ± 3 kJ/mol; activation energy 259 ± 3 kJ/mol

C=C(O)/C(O)=C/C
  CC1CC(O)=C1O   energy change 42 ± 1 kJ/mol; activation energy 185 ± 1 kJ/mol
  C=C(O)C(=O)CC   energy change -61 ± 1 kJ/mol; activation energy 268 ± 1 kJ/mol

CC1C/C1=C(\Br)C#CSC#N
  CC1=C(C(Br)=C=CSC#N)C1   energy change 32 ± 3 kJ/mol; activation energy 223 ± 3 kJ/mol
  CC1C=C1C(Br)=C=CSC#N   energy change 45 ± 3 kJ/mol; activation energy 336 ± 3 kJ/mol

CCC(Cl)N(O)CC
  CC/N=C(/Cl)CC.O   energy change -88 ± 2 kJ/mol; activation energy 275 ± 2 kJ/mol
  C/C=N/C(Cl)CC.O   energy change -102 ± 2 kJ/mol; activation energy 279 ± 2 kJ/mol
  C=C.CCC(Cl)NO   energy change 108 ± 2 kJ/mol; activation energy 328 ± 2 kJ/mol

OC#CSCO
  C=O.OC=C=S   energy change 25 ± 2 kJ/mol; activation energy 141 ± 2 kJ/mol
  C=O.OC#CS   energy change 83 ± 2 kJ/mol; activation energy 229 ± 2 kJ/mol
  [O-]C=C=[S+]CO   energy change 29 ± 2 kJ/mol; activation energy 239 ± 2 kJ/mol

C/C(N)=C1/CCON1
  CC1(N)OCCC1=N   energy change -178 ± 2 kJ/mol; activation energy 109 ± 3 kJ/mol
  C=C([NH-])C(C)=[NH2+].C=O   energy change 76 ± 9 kJ/mol; activation energy 123 ± 2 kJ/mol
  CC(N)C(=N)CC=O   energy change -150 ± 2 kJ/mol; activation energy 124 ± 2 kJ/mol
  C[C@]1(N)[C@H]2CCON21   energy change 38 ± 2 kJ/mol; activation energy 273 ± 2 kJ/mol

C=C/C(S)=C(\CCl)SC
  CSC1(CCl)CC=C1S   energy change 24 ± 3 kJ/mol; activation energy 159 ± 3 kJ/mol
  C/C=C([S-])/C(CCl)=[S+]/C   energy change 99 ± 9 kJ/mol; activation energy 167 ± 3 kJ/mol
  C/C=C(S)\C(=C/Cl)SC   energy change -1 ± 3 kJ/mol; activation energy 171 ± 3 kJ/mol
  C=C(SC)/C(S)=C\CCl   energy change 2 ± 3 kJ/mol; activation energy 174 ± 3 kJ/mol
  C=CC(=S)C(=C)SC.Cl   energy change 66 ± 3 kJ/mol; activation energy 190 ± 3 kJ/mol
  C=CC(=S)C(CCl)SC   energy change 7 ± 3 kJ/mol; activation energy 255 ± 3 kJ/mol
  C.C=CC(=S)C(=S)CCl   energy change 69 ± 3 kJ/mol; activation energy 257 ± 3 kJ/mol

C[Si@]1(S)C[C@H]1O
  CC(O)[Si](C)=S   energy change -83 ± 2 kJ/mol; activation energy 154 ± 2 kJ/mol
  C=C[Si](C)(O)S   energy change -246 ± 2 kJ/mol; activation energy 181 ± 2 kJ/mol
  C[Si]1(S)C=C1.O   energy change 43 ± 2 kJ/mol; activation energy 275 ± 2 kJ/mol
  C[Si](C)(S)C=O   energy change -113 ± 2 kJ/mol; activation energy 283 ± 2 kJ/mol

CNC(C)(C[SiH3])COC
  CN(C)C(C)(CO)C[SiH3]   energy change -1 ± 3 kJ/mol; activation energy 326 ± 3 kJ/mol
  CNC(C)(C)C[SiH2]OC   energy change -154 ± 3 kJ/mol; activation energy 340 ± 3 kJ/mol

Easiest reactions found, calculated (gas phase, electronic energies; products apart; closed-shell steps only)

C=NCN=C=NS
  C=NCN(S)C#N   energy change -22 ± 2 kJ/mol; activation energy 123 ± 2 kJ/mol
  [S-][N+]1=C=NCNC1   energy change 102 ± 9 kJ/mol; activation energy 143 ± 2 kJ/mol
  C=NCNC#[N+][S-]   energy change 37 ± 2 kJ/mol; activation energy 220 ± 2 kJ/mol
  SNC1=NCN=C1   energy change -125 ± 2 kJ/mol; activation energy 319 ± 2 kJ/mol

CC=C=C(S)C(C)S
  C/C=C\[C@]1(S)S[C@@H]1C   energy change -48 ± 2 kJ/mol; activation energy 132 ± 2 kJ/mol
  CC=S.CCC#CS   energy change 108 ± 2 kJ/mol; activation energy 192 ± 2 kJ/mol
  CCC1=C(C(C)S)S1   energy change 48 ± 2 kJ/mol; activation energy 230 ± 2 kJ/mol
  CC#C/C(S)=C/C.S   energy change 73 ± 2 kJ/mol; activation energy 232 ± 2 kJ/mol
  C=CS.CCC#CS   energy change 120 ± 2 kJ/mol; activation energy 255 ± 2 kJ/mol
  CCC1=C(S)C(C)S1   energy change -74 ± 2 kJ/mol; activation energy 269 ± 3 kJ/mol

COC(CN)(CO)OCPC
  CO/C(=C\N)CO.CPCO   energy change 64 ± 3 kJ/mol; activation energy 259 ± 3 kJ/mol

C=C(O)/C(O)=C/C
  CC1CC(O)=C1O   energy change 42 ± 1 kJ/mol; activation energy 185 ± 1 kJ/mol
  C=C(O)C(=O)CC   energy change -61 ± 1 kJ/mol; activation energy 268 ± 1 kJ/mol

CC1C/C1=C(\Br)C#CSC#N
  CC1=C(C(Br)=C=CSC#N)C1   energy change 32 ± 3 kJ/mol; activation energy 223 ± 3 kJ/mol
  CC1C=C1C(Br)=C=CSC#N   energy change 45 ± 3 kJ/mol; activation energy 336 ± 3 kJ/mol

CCC(Cl)N(O)CC
  CC/N=C(/Cl)CC.O   energy change -88 ± 2 kJ/mol; activation energy 275 ± 2 kJ/mol
  C/C=N/C(Cl)CC.O   energy change -102 ± 2 kJ/mol; activation energy 279 ± 2 kJ/mol
  C=C.CCC(Cl)NO   energy change 108 ± 2 kJ/mol; activation energy 328 ± 2 kJ/mol

OC#CSCO
  C=O.OC=C=S   energy change 25 ± 2 kJ/mol; activation energy 141 ± 2 kJ/mol
  C=O.OC#CS   energy change 83 ± 2 kJ/mol; activation energy 229 ± 2 kJ/mol
  [O-]C=C=[S+]CO   energy change 29 ± 2 kJ/mol; activation energy 239 ± 2 kJ/mol

C/C(N)=C1/CCON1
  CC1(N)OCCC1=N   energy change -178 ± 2 kJ/mol; activation energy 109 ± 3 kJ/mol
  C=C([NH-])C(C)=[NH2+].C=O   energy change 76 ± 9 kJ/mol; activation energy 123 ± 2 kJ/mol
  CC(N)C(=N)CC=O   energy change -150 ± 2 kJ/mol; activation energy 124 ± 2 kJ/mol
  C[C@]1(N)[C@H]2CCON21   energy change 38 ± 2 kJ/mol; activation energy 273 ± 2 kJ/mol

C=C/C(S)=C(\CCl)SC
  CSC1(CCl)CC=C1S   energy change 24 ± 3 kJ/mol; activation energy 159 ± 3 kJ/mol
  C/C=C([S-])/C(CCl)=[S+]/C   energy change 99 ± 9 kJ/mol; activation energy 167 ± 3 kJ/mol
  C/C=C(S)\C(=C/Cl)SC   energy change -1 ± 3 kJ/mol; activation energy 171 ± 3 kJ/mol
  C=C(SC)/C(S)=C\CCl   energy change 2 ± 3 kJ/mol; activation energy 174 ± 3 kJ/mol
  C=CC(=S)C(=C)SC.Cl   energy change 66 ± 3 kJ/mol; activation energy 190 ± 3 kJ/mol
  C=CC(=S)C(CCl)SC   energy change 7 ± 3 kJ/mol; activation energy 255 ± 3 kJ/mol
  C.C=CC(=S)C(=S)CCl   energy change 69 ± 3 kJ/mol; activation energy 257 ± 3 kJ/mol

C[Si@]1(S)C[C@H]1O
  CC(O)[Si](C)=S   energy change -83 ± 2 kJ/mol; activation energy 154 ± 2 kJ/mol
  C=C[Si](C)(O)S   energy change -246 ± 2 kJ/mol; activation energy 181 ± 2 kJ/mol
  C[Si]1(S)C=C1.O   energy change 43 ± 2 kJ/mol; activation energy 275 ± 2 kJ/mol
  C[Si](C)(S)C=O   energy change -113 ± 2 kJ/mol; activation energy 283 ± 2 kJ/mol

CNC(C)(C[SiH3])COC
  CN(C)C(C)(CO)C[SiH3]   energy change -1 ± 3 kJ/mol; activation energy 326 ± 3 kJ/mol
  CNC(C)(C)C[SiH2]OC   energy change -154 ± 3 kJ/mol; activation energy 340 ± 3 kJ/mol